provides support and guidance to active-duty and retired military members and to military families. Enjoy articles, news & opinion, giveaways, free downloads, apps and more. Sponsored by Military Community Awareness.
Read Part 1 of the Final Arrangements series here, and Part 2 here. Marker Types and Materials The VA will provide each deceased veteran with an upright grave marker in granite or marble, or a flat...
We moved to the UK when our oldest child was 4, our middle child was 2, and our youngest was, unbeknownst to us, a mere 9 ½ months away. We love to explore new places and...
Everyone in the military, or in a military family, knows someone who got a disability rating when they got out of the service. I know several – and not all of them are guys who have...
As discussed in the Banking & Savings section, it is essential to put away as much money as possible. The younger you are when you start saving, the easier it will be to grow a nice...
Being an Army wife has been a difficult and humbling experience for me. Seven years ago this November we became an Army family and it hasn’t been what I thought it would be. We have had...
The skills and experience you have gained as a member of the military are extremely valuable to employers and important in today’s workplace. However, you have been immersed in the culture of the military, and may...
The most recent survey released by Housing and Urban Development and the Department of Veterans Affairs estimates that over 136,000 homeless veterans spent at least one night in homeless shelters sometime during 2009; on any given...
To the men out there who are reading Military Family, take a minute with me. I want to talk with you. Imagine the woman in your life that is dearest to you – your wife, perhaps,...
Marrying into the military can be overwhelming-I distinctly remember trying to learn the different ranks and various acronyms and etiquette when dating my husband years ago. Even all these years later I still can’t always remember...
Divorce is a difficult decision and a painful time for any family. You will have to consider the responsibilities of each person and the consequences of ending your marriage, which is especially complicated when you or...
If you’re a working military spouse, you know that we get a lot of experience at leaving jobs when Uncle Sam sends us elsewhere. Even though we don’t get a real choice in the matter, we...
Whenever men and women live and work together, as they do in the military, feelings of sexual attraction may arise. But sexual interaction isn’t always about satisfying sexual urges. Forcing sexual attention on someone who is...

To do.
Count the lines further down that hold "CSC".

Input.
'''
Calculated reactions and barriers (electronic energies, gas phase; products apart; closed-shell steps only; ±0.6 kcal/mol)

C=C=[C:1]([OH:2])[N:3](C)/C(O)=[N:4]/N → C/[N:3]=C(\O)[NH:4]N.C=C=[C:1]=[O:2] (fragmentation): broken C1–N3, O2–H5; formed N4–H5; activation energy 20.4 kcal/mol; reaction energy +23.2 kcal/mol

C=[C:1]=C(N(C)/C(O)=N/N)[OH:2] → C=[CH:1]C(N(C)/C(O)=N/N)=[O:2] ([1,3] hydrogen shift): broken O2–H3; formed C1–H3; activation energy 39.0 kcal/mol; reaction energy -32.6 kcal/mol

C=C=[C:1]([OH:2])[N:3](C)/C(O)=N/N → C=C=[C:1]=[O:2].C[NH:3]/C(O)=N/N (fragmentation): broken C1–N3, O2–H4; formed N3–H4; activation energy 46.7 kcal/mol; reaction energy +16.3 kcal/mol

C=C=C(O)[N:1](C)/C(=N/N)[OH:2] → C=C=C(O)[NH+:1](C)/C(=N/N)[O-:2] ([1,3] hydrogen shift): broken O2–H3; formed N1–H3; activation energy 48.2 kcal/mol; reaction energy +17.4 kcal/mol

---

CC(O)(N=N)/[N:2]=N/[CH3:1] → CC(O)(N=N)[NH:2]N=[CH2:1] ([1,3] hydrogen shift): broken C1–H3; formed N2–H3; activation energy 68.1 kcal/mol; reaction energy -0.7 kcal/mol

C/N=N/[C:1](C)([OH:2])[N:3]=N → C/N=N/[C:1](C)=[O:2].N=[NH:3] (fragmentation): broken C1–N3, O2–H4; formed N3–H4; activation energy 86.6 kcal/mol; reaction energy +15.5 kcal/mol

---

CC/[CH:1]=C1\CS[CH2:2]C=N1 → CC[CH2:1]C1=NC=[CH:2]SC1 ([1,5] hydrogen shift): broken C2–H3; formed C1–H3; activation energy 53.8 kcal/mol; reaction energy -6.8 kcal/mol

CC/[CH:1]=C1\CSC[CH:2]=N1 → CC[C@@H:1]1C2=N[C@@H:2]1CSC2 (ring closure (ring of 4)): formed C1–C2; activation energy 56.5 kcal/mol; reaction energy +39.4 kcal/mol

C[CH2:1]/C=C1/N=CC[S:3][CH2:2]1 → C/[CH:1]=C\C(/N=C\C[SH:3])=[CH2:2] (rearrangement): broken C1–H4, C2–S3; formed S3–H4; activation energy 69.7 kcal/mol; reaction energy +18.2 kcal/mol

C[CH2:1]/C=C1\CSC[CH:2]=N1 → C/[CH:1]=C\C1=N[CH2:2]CSC1 ([1,5] hydrogen shift): broken C1–H3; formed C2–H3; activation energy 91.3 kcal/mol; reaction energy +1.1 kcal/mol

---

CC/[N:1]=C(/C)[NH:2][O:3][CH2:4]C → CC[NH:1]C(C)=[NH:2].C[CH:4]=[O:3] (loss of acetaldehyde): broken N2–O3, C4–H5; formed N1–H5; activation energy 40.6 kcal/mol; reaction energy -35.4 kcal/mol

CCON/C(=[N:1]\CC)[CH3:2] → CCONC([NH:1]CC)=[CH2:2] ([1,3] hydrogen shift): broken C2–H3; formed N1–H3; activation energy 60.0 kcal/mol; reaction energy +5.0 kcal/mol

CCON/C(C)=[N:3]\[CH2:2][CH3:1] → CCONC(C)=[NH:3].[CH2:1]=[CH2:2] (loss of ethylene): broken C1–H4, C2–N3; formed N3–H4; activation energy 69.9 kcal/mol; reaction energy +18.8 kcal/mol

CC/N=[C:1](/[CH3:2])[NH:3]OCC → CCN=[C:1]=[CH2:2].CCO[NH2:3] (fragmentation): broken C1–N3, C2–H4; formed N3–H4; activation energy 77.7 kcal/mol; reaction energy +34.0 kcal/mol
'''

Result.
2